Pregnant guest blogger – social media

Sometimes, when I’m experiencing a challenging day or struggling with all things pregnancy/parenthood and work, I try to imagine what being a mother 30 years ago might have been like. What it might have looked and felt like for my own mama who would have been pregnant, running her own business and taking care of a wild 3 year old (me).

I know she attended a local toddler group and made mama friends through my playgroup. She also had a keen interest in horses, riding and running a stable-yard. I sometimes wonder if life was simpler or harder back then? I wonder if she still felt the same pressures that I sometimes feel when trying to raise a happy, healthy little girl (and baby), do well in my job, balance home/life/love and still be a good friend to others whilst being ethical in my consumerism and using less plastic!

I guess the biggest difference between our experiences might be social media. It’s interesting to consider whether these mediums have any influence or affect on the way women (in particular) feel about themselves and their parenting choices. 30 years ago Facebook, Instagram, YouTube channels and ‘blogging’ didn’t exist. There were no glossy photos of influencer mamas hitting the gym 6 weeks after labour, wanderlust mamas backpacking with their baby in tow or writing e-books about baby-led weaning or toddler-friendly meal ideas. Equally there might not have been anyone “famous” to compare oneself to, no celebrity mamas promoting slimming teas and leggings, no fitspo mamas to compare post-partum tummies against and no Insta-perfect photos of interiors/tidy kitchens or healthy-looking dinners to wish (just ever so slightly) that you had the time/energy or money to recreate in your own life.I know some of my mama friends have spoken about feeling pressure to “bounce back after baby” etc. My own experiences are slightly different, but not dissimilar. As I have mentioned in my previous blogs I was VERY naive about birth and motherhood during my first pregnancy. This is particularly true when it came to postpartum recovery. My lack of research, understanding and awareness of how the body recovers and the time it takes was limited. I found this challenging during the first 6 weeks after labour as I scrolled through images of mothers running, hiking, shopping, travelling and just generally being able to play with their children without pain and tenderness (I wondered if I might ever feel energised again). But slowly, as my strength and energy returned and I started to get out into the fresh air I realised my body was quite literally amazing and promised myself the next time I started to compare myself to others I would repeat the saying: “comparison is the thief of joy”.

I detoxed my social media accounts shortly after having my first baby, I unfollowed pages that didn’t serve me and removed any accounts that didn’t resonate or fit with my personal interests or ideals. Instead, I started to follow fellow mama accounts – particularly gentle or natural parenting ones that inspired me or gave me ideas for my own family, home, lifestyle.




I personally think social media can be brilliant! Sure it has its weak points, but if you only follow accounts that bring you joy and inspiration – it can open so many new doors. I try to limit my own screen time and unplug regularly. I have a set timer on my phone which only allows 40mins of online “time”. I also place my phone away in the kitchen when Eden is with me so I can ensure I am not on my phone in her presence. I tend to reply to emails or non-urgent messages once she is in bed.

Social media has actually benefitted me! I have learnt so much from fellow mamas, local support networks and local group/pages that run children’s activities or events nearby. I have also made a large network of online followers who share the same ideas and passion about health, pregnancy, motherhood, local business, sustainability, nature, forest schooling and parenting. I also feel less “alone” with some of my parenting challenges (toddler emotions, pregnancy-related health issues, general mama-guilt and ulcerative colitis).

Norfolk newborn photographer

It is said that “social media and technology can make your world smaller” (and to an extent I agree – it can take you away from the here and now if the “real world” if used inappropriately), BUT I would also argue that for some (particularly new parents) it can quite literally be a lifeline. There are so many wonderful accounts parents can turn to for advice and support, a friendly face, a cup of tea or extra help. I have listed some which my friends and I have found especially helpful;

Local charities supporting families/mothers;

Get Me Out Of These Four Walls (@gmotfw)
• Breastfeeding Norfolk (@breastfeedingnorfolk)
• Breastfeeding Mum Meets (@breastfeeding_mum_meets)
• Friend In Deed (@friendindeedinsta)
• Maddison’s Movement (@maddisonsmovement)

Days out/groups/family

• Routes For Little Boots (@routesforlittleboots)
Norwich Mumbler(@norwich_mumbler)
• Norfolk Playparks (@norfolkplayparks)
• Mama Plays (@thismamaplays)
• Mummandmore (@mamandmore)
• In The Day Feed (@thedayfeed)
• Mini Me Yoga Norfolk (@minime.yoganorfolk)
• Spinning Tots (@spinningtots)
• Roots and Wings Forest School (@rootsanswingsforestschool)

Pregnancy Health

Baby Fit Norwich (@babyfitnorwich)
• Pelvic Flaw Fairy (pelvic_flaw_fairy)
• Wellfit Mama Physio (wellfitmama_physio)
• Mama Me Time (@mamametime)
• Rowan House (@rowanhouse)
• Cherished Placentas (@cherished_placentas)
• Motherly Love UK (

Local Birth/Pregnancy/Babies

[calculated results, not part of this page]
/*
Easiest reactions found, calculated (gas phase, no zero-point energy; reactants and products apart; from a machine-learned potential, ±0.6 kcal/mol)

C/C=C1\COP1.N#CC#CCl
* C=CC1(/C(C#N)=C/Cl)COP1, barrier 33 kcal/mol   energy change -43 kcal/mol  (addition)
* C/C=C1\CC(C#N)=C(Cl)OP1, barrier 45 kcal/mol   energy change -73 kcal/mol
* C=CC1(/N=C/C#CCl)COP1, barrier 46 kcal/mol   energy change 0 kcal/mol  (addition)
CN(C)C(F)/C=C\O
* CN(C)/C=C\C=O.F, barrier 10 kcal/mol   energy change 7 kcal/mol  (loss of hydrogen fluoride)
* CN(C)C(F)CC=O, barrier 70 kcal/mol   energy change -4 kcal/mol  ([1,3] hydrogen shift)
* C#CC(F)N(C)C.O, barrier 114 kcal/mol   energy change 37 kcal/mol  (loss of water)
O[C@@H]1C[C@]12C[SiH2]S2
* C=C1CC1O.[SiH2]=S, barrier 43 kcal/mol   energy change 42 kcal/mol  (retro-[2+2] cycloaddition)
* OC1C[SiH2]CC1=S, barrier 53 kcal/mol   energy change -12 kcal/mol
* CC(O)C1=[S+][SiH-]C1, barrier 55 kcal/mol   energy change 13 kcal/mol
* CC1(C=O)C[SiH2]S1, barrier 70 kcal/mol   energy change -22 kcal/mol
* OC1=C(C[SiH2]S)C1, barrier 92 kcal/mol   energy change 22 kcal/mol
CNOC#CS.FC1=NCSC1
* CN(OC#CS)C1(F)CSCN1, barrier 38 kcal/mol   energy change -15 kcal/mol  (addition)
COP1SCOCC1=N
* CO/P=C(\N)COC=S, barrier 49 kcal/mol   energy change 14 kcal/mol
* COP1SCOC=C1N, barrier 67 kcal/mol   energy change 0 kcal/mol  ([1,3] hydrogen shift)
C=C[C@@H]1CCB[C@]1(F)C=C
* F/C1=C\CC/C=C/CCB1, barrier 41 kcal/mol   energy change 1 kcal/mol  ([3,3] sigmatropic shift)
* C=C=CCCB/C(F)=C/C, barrier 64 kcal/mol   energy change 17 kcal/mol


Addition, calculated barrier and reaction energy (gas phase, electronic energies; relative to separate molecules; closed-shell steps only; ±4 kJ/mol)

barrier, reaction energy in kJ/mol
CCP(C)C=N.NC(N)=C(O)O | CCP(C=N)CC(O)(O)[C-](N)[NH3+] | 300 | +131
FC1(C=S)C=C1.OCOC(O)=S | O=C(OCO)S[C@@H]1C[C@@]1(F)C=S | 80 | -202
C#CC(S)PO.FC1=CPC1 | OPC(S)=C=C[C@@H]1PC[C@H]1F | 160 | -126
CCONC#N.Cc1cccp1C | CCON=C=NC1(C)CC=CP1C | 145 | -21
CCONC#N.Cc1cccp1C | CCON(C#N)C1CC=C(C)P1C | 272 | -62
N/C(F)=C\C=S.N/C=C(\F)CO | N=C(F)[C@@H](C=S)[C@@H](N)[C@H](F)CO | 119 | -58
C#CC(S)PO.FC1=CPC1 | OP[C@@H](S)/C=C/[C@]1(F)C=PC1 | 95 | -162
CC1=NCC=C1.OC1C/C1=C/Cl | CC1=NCC[C@@H]1[C@H](Cl)C1=C[C@@H]1O | 178 | -50
C=C(C)C(O)=S.N/N=C(/N)C=O | CC(C)(C(O)=S)C(N)(C=O)N=N | 101 | -42
C[SiH2]C(O)O.N#CC([SiH3])Br | C[SiH2]C(O)(O)C(=N)C([SiH3])Br | 376 | -69
*/
The page goes on here.

Jess Wilkins Photography (@jess_wilkins_photography)
• Positive Birth Movement Norwich (@positivebirthmovementnorwich)
• Bloom Hypnobirthing (@bloom_hypnobirthing)
• Love Hypnobirthing (@lovehypnobirthing)
• MLBUH (NNUH) official (@mlbunnuh)
• Your Happiest Day (@yourhappiestday_hypnobirthing)
• About Birth And Babies (@aboutbirthandbabies)
• No Milk Like Mamas (@nomilklikemamas)
• Lactation Motivation (@lactation_motivation)
• Hey Wolf Mama (@heywolfmama)
• The Family Sleep Coach (@thefamilysleepcoach)
• Blossom and Breathe (blossom_breathe)

• Mini First Aid (@mfanorfolk)
• Yoga With Lucya (@yogawithlucya)
Mama Well-Being / Movement / Fitness
• BabyFit Norwich (@babyfitnorwich)
• Grow Her Wild (@growherwild)
• ZenMuma (@zenmuma)
• Synergy Health & Fitness (@synergyhealthandfitnesspt)
• Mamas_Mind_Menu (@mamas_mind_menu)
• Sam James Mama Coach (@samjames.themumcoach)
Maternity photographer Costessey
I have possibly missed a few as I follow so many amazing local businesses, inspiring mama’s and pregnancy/parenting accounts. There is a wealth of knowledge, support and expertise out there and so much of it is in our doorstep. I never even knew so many local mama businesses existed.
So whilst the debate on social media as a good or bad entity exists, I would say it is as positive and as helpful as you make it. Streamline the accounts you follow, detox yourself from unnecessary content that doesn’t fit your life or makes you feel pressured, focus on pages that mean something to you or inspire you, look in to local groups, research local events, support local mama business and reach out for support (if you need it).
To read Cristi other blogs click here.